‘We Have the Uniting Power of the Palestinian Cause’: Zeina Ashrawi Hutchison on Fighting Israeli Apartheid under Biden

Zeina Ashrawi Hutchison is a Palestinian-American activist and DNC delegate from Virginia. This summer Hutchison, and a number of other Palestinian-American delegates, authored an amendment to the party platform that included conditioning military aid Israel, ending the occupation, opposing settlement expansion, asserting Palestinian rights to Jerusalem, and calling for equal rights in the region. The amendment was rejected.
After the platform battle, Hutchison, along with fellow Palestinian delegates Huwaida Arraf and Sam Hindi, wrote an op-ed for the Washington Post expressing their frustration with Democratic leadership. “At this critical moment in our country’s history, when millions are mobilizing in demand of racial justice, equality and accountability, the DNC’s failure to advocate policies that guarantee the same to Palestinians is deeply troubling, and inconsistent with the wishes of most Democratic voters,” it reads. “As the Black Lives Matter movement encourages the nation to critically probe and atone for its past, this is no longer acceptable.”
Mondoweiss reached out to Hutchison in the wake of Joe Biden’s presidential win to get her thoughts on the election, the state of the Palestinian struggle within the Democratic Party, and what to expect in the coming years.
Michael Arria: Despite Trump’s refusal to concede, Joe Biden obviously won the election. However, there wasn’t a colossal “blue wave” as many people predicted. Democrats didn’t capture the Senate and they lost multiple House seats. What are your thoughts on the results?
Zeina Ashrawi Hutchison: The results are glaring, actually, they were a lot more revealing in the magnitude and evenness of the votes, at least to start with. The gap is now widening, but it was very revealing that it wasn’t just the Palestinians and the Arabs who realized they didn’t have a real choice. Many were really stuck between a rock and a hard place. Our options are so limited and eventually there was this realization that the “blue wave” we were promised was never coming. All that progress was expected on the backs of the minorities, on the backs of the black Americans, on the backs of the left, on the Palestinians and Arabs, too. We were told to vote against Trump no matter what and many minorities voted against Trump. Very few minorities or progressives voted for Biden, they voted for him to stop Trump.
What was glaring was the fact the Democrats needed us to win and just wouldn’t admit it. They threw the progressive movement under the bus every single chance they got during the campaign and during the debates. They marginalized causes like racial justice reform, as well as the Palestinian cause of course. They pacified us on many, many fronts, whether it was during the platform process or afterwards.
Now that the dust has settled, you look around and realize that we’re more powerful than we thought we were. Our voice is needed as progressives and as Palestinians. The way to do it is a united a front to show the Democratic Party that the base can carry the party, not just the few elites on top. So, now it’s the Democratic Party that has a lot to digest. Do they want to stay the course that they’re working on now, alienate, and play gatekeeper?
The last time we spoke, we talked about the fight over Palestine in the Democratic platform. You co-wrote a piece at the Washington Post about how Palestinians got betrayed by the Democrats in that process. Where do you think the energy around that issue should be focused now?
What we do now directly correlates with the platform itself because that fight was over very specific issues. We see the continuation and the manifestation of those politics on the ground. For example, currently we can see some of the differences between the Trump era and a Biden era. There really isn’t much difference.
There was a battle over with the Biden campaign over the word occupation. The Democratic party not accepting the word “occupation” in the platform is not an accident. As you know, Biden interjected himself into that battle personally and stopped it from being included. When the Trump administration argues that the settlements are legal, they’re essentially doing the same thing: denying the existence of the occupation on the ground.
To deny the existence of the occupation means you’re legalizing settlements. It means you’re legalizing the wall. It means you’re legalizing the oppression of the Palestinian people within the 1967 borders. It means that the International Criminal Court has no jurisdiction to investigate or try Israel for war crimes. So even though the Trump administration actually flat out said, “No, settlements are not illegal”, denying the word “occupation” in the platform is almost equivalent to that. Essentially what Biden and the Democrats have done for years is what Trump is currently doing. Trump moved this forward in a shorter period of time but this has been happening over decades, under the table.
For example, Biden would never say, “I’m against Israeli annexation of land.” He would only say, “I’m against further annexation of land.” So anything before a future annexation, everything before that is fine. Now, in terms of fighting for the cause itself and how we’re going to fix this as Palestinians, or how we’re going to deal with the Biden administration on this..the Trump administration is aligned with [Israeli Prime Minister Benjamin] Netanyahu on so many levels, but if Biden aligns with Netanyahu in the same way, then he is risking a huge part of his base and a huge part of the Democratic Party’s integrity.
The Biden administration is going to have to decide what they want to do, but I think he’s in a tough place with Israel now because the Trump administration essentially delivered what Biden had promised to deliver on Israel. That’s what I saw from the platform, from my work on the platform. As a Palestinian, when I looked at the platform committee, when you and I spoke earlier, I was floored. I was flabbergasted. I didn’t understand why they didn’t want to include equal rights for Palestinians in the platform.
We knew for a fact that the Israeli lobby was directly involved with the drafting of the platform and we knew that Biden has had a love affair with Israel for decades. I mean, Biden is a self-declared Zionist who champions the $3.8 billion that Israel gets from the U.S. every year. Maybe Israel would get a slap on the wrist if they moved forward with annexation, but he won’t admit the existing settlements are illegal. He won’t condition aid.
There’s another issue here, normalization. He’s lost that ground to Trump. In Biden’s platform, he specifically said he wanted to help Israel normalize relations with neighboring countries. I feel like Trump took that away from him with the snap of his fingers. All your promises were delivered by Trump before he left office, so what else do you have to deliver to the Israeli lobby? The fear is that they’re going to go overboard and deliver Israel more of Palestine.
It’s terrifying for me as a Palestinian because I look at the Biden administration and Trump has set all these things into overdrive. At the same time, there are now huge expectations from Palestinians. If Biden truly wants to stand by his word that he does support rights for the Palestinians, that he sees both Palestinians and Israelis as equal, and he does condone further annexation, he needs to stand up and speak up. He needs to do more than say something, he actually has to do something because facts on the ground are changing.
The Arab and Palestinian community in the United States mobilized and got the votes. You have Muslim communities who view Palestine as a priority in their political agenda. They mobilized voters and made phone calls in support of Democrats, knowing full well the ramifications of a Biden administration and I seriously doubt he would have been elected without those efforts. So at this point, we’re cashing in. Cashing in means we’re no longer just a few pockets of Arab-American and Muslim-American communities here and there that aren’t able to organize and mobilize. We are capable, we are strong, we are knowledgeable, and we have the uniting power of the Palestinian cause. It unites people because it’s based on justice. It’s based on fairness. It’s based on freedom. It’s based on your basic human dignity. And it shouldn’t be divisive. So we can get the votes out. We can mobilize people and now they know it. So now it’s up to the Biden campaign and future administrations, as well and candidates on all levels of the spectrum, to actually have the courage to stand up and do what’s right and realize that.
There’s this battle going on right now among Democrats, about what the future of the party looks like and what compels voters to turn out. We’ve seen centrists criticize popular progressive politicians like Reps. Alexandria Ocasio-Cortez and Rashida Tlaib, claiming that talk of socialism and defunding the police are costing Democrats seats. We’ve seen the left flank of the party push back against that, pointing to the fact policies like the Green New Deal and Medicare for All are popular. Where do you think the Palestinian question fits into this fight? There’s about to be a lot more House members who support conditioning aid, are we headed for a showdown on that issue?
I think we are and I think it’s an issue of principle, not politics. That’s the tough part here. There’s two aspects to this. When it comes to something like conditioning aid or other foreign policy issues, the president has authority to do things without Congress, so there’s some of this that we have no power to control. However, in my personal perspective and strictly speaking about the Palestine issue, change in the party has to start at the state level. People have to be held accountable on this issue before they get to office, whether it’s at the state level or the federal level.
Once they get to Congress, it’s a lot harder to start influencing these candidates. It’s important to focus on people before they get elected, discuss the issues, have an open conversation about it, encourage them to speak up, and show them that that our community is willing to mobilize and willing to stand behind them. One of the glaring things about this cycle is that many people elected to office were not the most funded. People won who raised less money than their opponent. That gives me a lot of hope because it shows money doesn’t control everything, it controls many elections, but not everything. People are realizing this and beginning to run for office on principle.
If the Democratic Party as a whole wants to listen to the base, wants to incorporate more of the progressive voices into the party, activists have to be involved from the very beginning and grow with the leadership. There has to be a massive shift from the bottom up for the progressive movement, not just on Palestine, but as a whole. It’s a dangerous time for the Democratic Party because they are having to make decisions that could cost the party power, it could cost them influence, it could cost them elections. It could change the whole political discourse.
Calculated reactions and barriers (gas phase, electronic energies; from a machine-learned potential, ±2 kJ/mol)

C1CC(=[NH:1])C2=C1[NH:2]2 → C1CC2=[N:2]C2=C1[NH2:1] ([1,5] hydrogen shift): broken N2–H3; formed N1–H3; barrier 220 kJ/mol; ΔE -16 kJ/mol
The two campaigns that Bernie Sanders ran, he lost, but he galvanized people. He brought people together, he educated people on substance, he gave people options to fight for things. That’s the beauty of the progressive movement within the Democratic Party now, is that they’re telling them to their face. We’re not some fringe group that you can afford to alienate. We are powerful. We are within the Democratic Party and we have every right to speak up and dissent when we feel there is a need to. So I think it’s beautiful what we’re seeing. I think it’s not going to be easy going forward, but in due time, the leadership of the party is a whole generation that needs to be replaced.
It’s not just ideologically, it’s just a whole generation. It’s the way of thinking. It’s a way of life. It’s the understanding of the issues. These people haven’t lived with working class families. Most of the elected officials are filthy rich. Working with corporations, they don’t see the day-to-day life of the average American. But most of the activists are average Americans. Slowly but surely we’re catching up. They’re so out of touch that this could either be a complete shift in the Democratic Party to the more progressive side or the complete dismantlement of the structure that exists right now.
As terrible as the Trump years have been, there’s no doubt that he’s drawn a lot of people to organizing and activism. I’d say the Black Lives Matter protests have also certainly done that. Many are grappling with politics for the first time in their lives, but foreign policy might seem like the hardest thing to have any impact on. What would you say to someone who cares about what’s happening in Palestine, but doesn’t see a way to fight for it within their community?
Personally I don’t see the Israel/Palestine issue as a foreign policy issue, even though realistically on paper it is. That’s how it started because of the physical location of the place, but the U.S. gives $3.8 billion to Israel every year. That’s $10 million every day. We’re in this country fighting to cancel student debt, fighting to get Medicare for All, for environmental causes, or LGBTQ rights. We’re fighting for racial justice reform. This all requires investing in our interests here, but our tax money is going to be invested in single payer healthcare in Israel, while people in the United States are going into debt for stepping into a hospital for ten minutes.
This all impacts local politics, it impacts state taxes. It impacts local businesses, when contracts are taken away and given to Israeli companies. People are investing in the prosperity of Israel more than they are investing in the health and sustainability of their own state. And so what I tell people around me is that the Palestinian/Israel issue is not necessarily a foreign policy issue. It is a human issue. It’s a matter of justice and dignity. We’re not asking for much. We are just asking for our right to live freely. We are just asking for equality.
[Michael Arria is the U.S. correspondent for Mondoweiss. His work has appeared in In These Times, The Appeal, and Truthout. He is the author of Medium Blue: The Politics of MSNBC. Follow him on Twitter at @michaelarria.]